
1Short title

This Act may be cited as the Architects (Registration) Act, 1931.


In this Act unless the context otherwise requires—

3Constitution and general functions of Registration Council

(1)For the purposes of this Act there shall be established an Architects' Registration Council of the United Kingdom (in this Act referred to as " the Council") which shall be a body corporate by that name, with perpetual succession and a common seal and power to acquire and hold land without licence in mortmain.

(2)The provisions contained in the First Schedule to this Act shall have effect with respect to the constitution and proceedings of the Council. The seal of the Council shall be authenticated in manner prescribed by the Council, and any document purporting to be sealed with the seal so authenticated shall be receivable as evidence of the particulars stated in that document.

(3)It shall be the duty of the Council within six months from the commencement of this Act to set up and thereafter maintain a register to be called " the Register of Registered Architects " and to cause to be entered therein the name and address of every person entitled to be registered under this Act, and to cause to be removed therefrom—

(a)the names of all registered persons who have made application to the Council in the prescribed manner, requesting the Council to remove their names from the Register; and

(b)the names of all registered persons who shall have died and any names or particulars inaccurately entered in the Register;

and from time to time to cause to be made any necessary alterations therein.

(4)The Council shall not later than twenty-seven months from the commencement of this Act and annually thereafter publish and offer for sale at the prescribed price copies of the Register, setting forth the names of the registered persons in alphabetical order according to their surnames, with their respective regular business addresses, and a copy of the Register certified by order of the Council or by any officer of the Council duly authorised in that behalf, to be a correct copy, shall be prima facie evidence that any person named therein is registered in accordance with the provisions of this Act: Provided always that in the case of a person whose name does not appear on such copy, a certificate under the hand of any officer of the Council, duly authorised in that behalf, of the entry of the name of such person in the Register, shall be prima facie evidence that such person is registered in accordance with the provisions of this Act. Such certificate shall remain the property of the Council and be surrendered by the holder to the Council upon publication of the name in or upon removal of the name from the Register.

If the holder refuses so to surrender such certificate to the council on demand, he shall on summary conviction be liable to a fine not exceeding twenty pounds.

4Officers and servants of Council

The Council shall from time to time appoint such officers and servants as shall be necessary for the purposes of this Act and may assign to such officers and servants such duties as the Council shall consider desirable for the purposes of this Act, and every person so appointed shall be removable by the Council, and shall be paid by the Council such salary, emoluments and benefits as the Council may think fit.

5Board of Architectural Education and Admission Committee

(1)For the purposes of this Act there shall be appointed annually by the Council—

(a)a board of architectural education (in this Act referred to as "the Board") constituted in accordance with the Second Schedule to this Act; and

(b)a committee (in this Act referred to as "the Admission Committee") constituted in accordance with the Third Schedule to this Act.

(2)It shall be the duty of the Board to recommend to the Council—

(a)the recognition of any examinations in architecture the passing of which ought, in the opinion of the Board, to qualify persons for registration under this Act; and

(b)the holding of any examinations in architecture which ought, in the opinion of the Board, to be passed by applicants for registration under this Act;

and to hold examinations in architecture in accordance with this Act.

(3)It shall be the duty of the Admission Committee to consider every application for registration under this Act and to report thereon to the Council as to whether or not the applicant is, in the opinion of the Committee, qualified for registration.

6Qualifications for registration

(1)Subject to the provisions of this Act, a person shall, on application made to the Council in the prescribed manner and on payment of the prescribed fee, be entitled to be registered under this Act, if the Council are satisfied on a report of the Admission Committee—

(a)that he is an architect member of the Royal Academy or of the Royal Scottish Academy; or

(b)that his application for registration was made within two years from the commencement of this Act and that at the commencement of this Act he was, or had been, practising as an architect in the United Kingdom; or

(c)that he has passed any examination in architecture which is for the time being recognised by the Council; or

(d)that he possesses the prescribed qualifications.

(2)The Council shall cause a written notice of their decision on any application for registration to be served on the applicant within the prescribed period after the date of decision.

(3)Where the Board recommend to the Council the recognition of any examination in architecture, the Council shall recognise that examination for the purpose of paragraph (c) of subsection (1) of this section.

(4)For the purpose of paragraph (d) of subsection (1) of this section, the prescribed qualifications may include the passing of any examinations in architecture, the holding of which may have been recommended to the Council by the Board, and in that event the Council shall direct the Board to hold those examinations, and those examinations shall be held by the Board accordingly at least once in each year and at such times and places as the Board may determine. Save as aforesaid, the Council shall not prescribe as a qualification for registration the passing of any examination held by or under the authority of the Council or the Board.

7Removal of name from Register for criminal offence or professional misconduct

(1)If any registered person is convicted of a criminal offence, or if the committee appointed for the purposes of this section, after an inquiry held thereunder in respect of any registered person, report to the Council that that person has been guilty of conduct disgraceful to him in his capacity as an architect, the Council may, subject to the provisions of this section, cause the name of that person to be removed from the Register, and where the name of any person is duly removed from the Register under this subsection, he shall, during such period thereafter as the Council may determine on the occasion of the removal, be disqualified for registration under this Act:

Provided that the Council may at any time, either of their own motion or on the application of the person concerned, cause his name to be restored to the Register, either without payment of a fee or on payment of such fee not exceeding the fee payable for registration under this Act as the Council may determine.

(2)For the purposes of this section there shall, subject as hereinafter provided, be appointed annually by the Council a committee (in this Act referred to as " the Discipline Committee ") consisting of eight persons, of whom four shall be registered persons nominated by the Council (including one person who is practising as an architect in Scotland), one shall be nominated by the Commissioners of Works, one shall be nominated by the Minister of Health and two shall be nominated by the President of the Law Society, and it shall be the duty of the said Committee, if so directed by the Council, to inquire into, and report to the Council on, any case in which it is alleged that a registered person has been guilty of conduct disgraceful to him in his capacity as an architect:

Provided that, in the case of any inquiry under this section in respect of a registered person who is a member of any of the bodies referred to in the First Schedule to this Act, the council or other governing body of each such body of which the registered person is a member shall (except where the Discipline Committee already includes a member of that body) be entitled to nominate one person for membership of that Committee, and upon the name of any person duly nominated as aforesaid being submitted to them in the prescribed manner, the Council shall appoint that person to be an additional member of the Discipline Committee for the purposes of the inquiry and of the report of the Committee in connection therewith.

(3)It shall be the duty of the Council to direct the Discipline Committee to hold an inquiry under this section in any case in which it appears to the Council that such an inquiry is necessary.

(4)Where the Council direct the Discipline Committee to hold any inquiry under this section in respect of a registered person, the Council shall forthwith cause to be served on that person a written notice of the proposed inquiry, specifying the time and place at which it is to be held and the subject matter thereof, and that person shall, on application made in the prescribed manner and within the prescribed period from the date of the service of the said notice, be entitled to be heard by the Discipline Committee at the inquiry, either in person or by counsel or a solicitor.

(5)Where the Council intend to remove the name of any person from the Register in pursuance of this section, then, before so doing, the Council shall cause a written notice of their intention to be served on that person and shall, on application made by that person in the prescribed manner within three months from the date of the service of the said notice, consider any representations with regard to the matter which may be made by him to the Council, either in person or by counsel or a solicitor.

8Notice of removal of name from Register

Where the Council cause the name of any person to be removed from the Register, they shall forthwith cause written notice of the removal to be served on that person, and where, in connection with the removal, the Council have determined that the person in question shall, during any period, be disqualified for registration, the determination of the Council shall be specified in the said notice:

Provided that nothing in the foregoing provisions of this section shall apply in a case where the Council cause the name of any person to be removed from the Register in consequence of the death of that person.

9Right of appeal against removal of name from Register

Any person aggrieved by the removal of his name from the Register, or by a determination of the Council that he be disqualified for registration during any period, may, within three months from the date on which notice of the removal or determination was served on him, appeal to the High Court or Court of Session against the removal or determination, and on any such appeal the Court may give such directions in the matter as they think proper, and the order of the Court shall be final.

10Use of title "Registered Architect"

Any registered person shall be entitled to take and use the name or title of " Registered Architect," but a person shall not practise under any name, title or style containing the words " Registered Architect," unless he is a registered person, and any unregistered person who so practises or wilfully pretends to be a registered person, or takes or uses the name or title of a Registered Architect or any name, title, style or description implying that he is a registered person, shall on summary conviction be liable to a fine not exceeding fifty pounds for the first offence and one hundred pounds for every subsequent offence :

Provided that—

(a)where a contravention of this section by any person is occasioned by the fact that his name has been removed from the Register it shall be a good defence to any proceedings in respect of the contravention to prove that at the time when it is alleged to have been committed—

(i)notice of the removal had not been served in accordance with this Act; or

(ii)the time for appealing to the High Court or Court of Session against the removal had not expired; or

(iii)an appeal to the High Court or Court of Session against the removal had been duly brought and had not been determined; and

(b)nothing in this section shall affect the validity as between contracting parties of any act of any person under any customary form or conditions of a building contract.

(calculated results from elsewhere)
/*
Calculated barriers (gas phase, electronic energies; closed-shell steps only; machine-learned potential, ±0.5 kcal/mol)

Start: O/N=C(\F)CCS
* F.[O-][N+]#CCCS, barrier 44.4 kcal/mol  (loss of hydrogen fluoride)
* C/C(F)=N/O.C=S, barrier 86.7 kcal/mol

Start: C/C(Br)=C(/C)C=S
* CC1=CSCC1Br, barrier 62.2 kcal/mol
* Br.C=C=C(C)C=S, barrier 66.6 kcal/mol  (loss of hydrogen bromide)
* CC1=C(Br)CC1S, barrier 76.2 kcal/mol

Start: C=NSC(=O)C#CB1CN1
* O=C=C=C(CN=S)B1CN1, barrier 33.0 kcal/mol  ([3,3] sigmatropic shift)
* C=NBC#CC(=O)SN=C, barrier 62.2 kcal/mol
* OC1=C=C(B2CN2)C=NS1, barrier 71.5 kcal/mol
*/

11Removal of name from Register for failure to notify change of address

For the purpose of maintaining the Register the Council may at any time by notice in writing served on any registered person inquire if such person has changed his regular business address, and if no answer shall be received within six months from the sending of such notice, the Council shall send to the said person a further notice by post as a registered letter, and if no answer shall be received within three months from the sending of such further notice, the Council may remove the name of such person from the Register.

12Penalty for obtaining registration by false representation

If any person shall wilfully procure or attempt to procure himself to be registered under this Act by making or producing or causing to be made or produced any false or fraudulent representation or declaration, either verbally or in writing, the person so offending, shall be liable on summary conviction to a fine not exceeding fifty pounds.

13Regulations, &c

(1)Subject to the provisions of this Act, regulations made by the Council shall or may, as the case may be, prescribe anything which is by this Act , required or authorised to be prescribed, and may further make provision—

(a)prescribing the fee (hereafter in this section referred to as " a retention fee ") to be paid in respect of the retention of any name in the Register during any calendar year subsequent to that in which the name was entered in the Register, and the fees to be paid by candidates for any examination held under this Act;

(b)prescribing the information to be furnished to the Admission Committee or the Council in connection with any application for registration under this Act;

(c)providing (subject to such restrictions or conditions as may be prescribed) for the delegation to committees of any of the functions of the Council other than functions under section six or section seven of this Act;

(d)regulating the meetings and procedure (including quorum) of the Council, the Board and any committee appointed under this Act;

(e)for the filling of casual vacancies in the Council, the Board and any such committee as aforesaid;

(f)generally for carrying out or facilitating the purposes of this Act:

Provided that no regulations affecting the Board or the Admission Committee shall be made by the Council without consultation with the Board or the Admission Committee, as the case may be.

(2)No regulations made under this Act shall be of any force or validity unless and until they have been approved by the Privy Council, and the Privy Council shall, before giving their approval, cause the regulations to be published and give persons to whom the regulations are applicable an opportunity of making representations to the Privy Council thereon.

(3)The powers conferred on the Privy Council by this section may be exercised by any two or more of the Lords and others for the time being of His Majesty's Most Honourable Privy Council.

(4)Any act of the Privy Council under this section shall be sufficiently signified by an instrument signed by the clerk of the Privy Council, and every order and act signified by an instrument purporting to be so signed shall be deemed to have been duly made and done by the Privy Council, and every instrument purporting to be so signed shall be received in evidence in all courts and proceedings without proof of the authority or signature of the clerk of the Privy Council or other proof.

(5)If any registered person, within the prescribed period after the date on which the Council have caused to be sent to him a written demand for payment of any retention fee payable by him, fails to pay that fee to the Council, the Council may cause his name to be removed from the Register, but if, within the year in respect of which the fee is payable or within such longer period as the Council may allow, the said person pays to the Council the retention fee, together with such additional sum (if any) by way of penalty as may be prescribed, his name shall be restored to the Register, and, if the Council so direct, the restoration shall have effect as from the date on which his name was removed from the Register.

14Provision of scholarship and maintenance grants

At least half the total amount of the fees received in each calendar year by the Council under this Act shall be devoted, in such manner and on such conditions as the Council may determine, to the provision of scholarships and maintenance grants for the assistance of students in architecture whose means appear to the Council to be insufficient to enable them to pursue their studies.

15Supply of regulations and forms

The Council shall on payment of the prescribed charges supply a copy of any regulations made under this Act and of any forms prescribed by such regulations to any person applying for the same.

16Service of documents

(1)Any notice or document required by or for the purposes of this Act to be sent may be sent by post, and when sent to any registered person shall be deemed to be properly addressed if addressed to him at his address in the Register.

(2)Any notice relating to the refusal to register any person, or to the removal from the Register of the name of any registered person, shall be sent by post as a registered letter.

17Saving for co-operative societies, &c

Nothing in this Act shall prevent a body corporate, firm or partnership from carrying on business under the style or title of Registered Architect:

(a)if the business of the body corporate, firm or partnership so far as it relates to architecture is under the control and management of a superintendent who is a registered person and who does not act at the same time in a similar capacity for any other body corporate firm or partnership; and

(b)if in every premises where such business as aforesaid is carried on and is not personally conducted by the superintendent such business is bona fide conducted under the direction of the superintendent by an assistant who is a registered person.

18Commencement of Act and application of Act to Northern Ireland

(1)Save as otherwise provided in this Act, this Act shall come into operation on the first day of January, nineteen hundred and thirty-two.

(2)This Act shall not extend to Northern Ireland unless and until provision to that effect is made by an Order of His Majesty in Council made in pursuance of a resolution passed by both Houses of the Parliament of Northern Ireland, and any such Order may make such adaptations of this Act in its application to Northern Ireland as may appear to His Majesty in Council to be necessary.

(3)In the event of this Act being so extended to Northern Ireland, then, for the purposes of section six of the [10 & 11 Geo. 5. c. 67.] Government of Ireland Act, 1920, this Act shall be deemed to be an Act passed before the appointed day.